# Material
Lowest calculated barriers found (electronic energies, gas phase; products apart; closed-shell steps only; from a machine-learned potential)

C/C(Cl)=N\C1C(O)=C1Br
→ C/C(Cl)=N\CC(Br)=C=O: ΔE = -33 ± 1 kcal/mol   barrier 63 ± 1 kcal/mol
C/C(Cl)=C/C1=CC1
→ CC(Cl)C=C1C=C1: ΔE = 8 ± 1 kcal/mol   barrier 68 ± 1 kcal/mol
→ C=C=CC1=CC1.Cl: ΔE = 33 ± 1 kcal/mol   barrier 73 ± 1 kcal/mol
CN/N=C(\CS)OC(C)C
→ C=CC.CNNC(=O)CS: ΔE = 7 ± 1 kcal/mol   barrier 46 ± 1 kcal/mol
→ C=C(/N=N/C)OC(C)C.S: ΔE = 26 ± 1 kcal/mol   barrier 46 ± 1 kcal/mol
→ C=CC.CN/N=C(/O)CS: ΔE = 19 ± 1 kcal/mol   barrier 66 ± 1 kcal/mol
→ CN/N=C(/OC(C)C)SC: ΔE = 1 ± 1 kcal/mol   barrier 68 ± 1 kcal/mol
→ C=N.CC(C)OC(=N)CS: ΔE = -3 ± 1 kcal/mol   barrier 77 ± 2 kcal/mol
OCC1CC(NO)=C1S
→ N=C1CC(CO)C1=S.O: ΔE = -31 ± 1 kcal/mol   barrier 30 ± 1 kcal/mol
→ C=C(NO)/C(S)=C/CO: ΔE = -5 ± 1 kcal/mol   barrier 34 ± 1 kcal/mol
→ ON[C@@]12C[C@@H](CO1)[C@@H]2S: ΔE = -1 ± 1 kcal/mol   barrier 56 ± 1 kcal/mol
→ C=C1CC(NO)=C1S.O: ΔE = 10 ± 1 kcal/mol   barrier 73 ± 1 kcal/mol

# Request
Which lines above have "C1S" in them? List them unchanged.

# Reply
OCC1CC(NO)=C1S
→ C=C1CC(NO)=C1S.O: ΔE = 10 ± 1 kcal/mol   barrier 73 ± 1 kcal/mol

Letter from the Editors, 28th September 2023

Safe Abortion Day, Fight Fortress Europe, and new expropriation referendum is launched


Hello everyone,

Today (Thursday) is Safe Abortion Day, with several events organised to defend a woman’s right to choose and to protest against the fact that abortion in Germany is still illegal.

Also Thursday at 7pm, the Palestine Campaign (formerly Nakba75) is organising a showing of the film Ghost Hunting. Released Palestinian prisoners relive and recreate harrowing experiences from their time in Israeli detention facilities. Following the film, there will be a discussion with Saja, who works as a human rights lawyer and is part of the committee against torture in Palestine. The event is in English, and will take place in Refugio, Lenaustraße 4.

Tomorrow (Friday), the Ararat Collective is organising a demonstration against Azerbaijani genocidal aggression. The demo has the following demands:

  • The military aggression against, and forcible deportation of the Armenian population in Artsakh must be recognized and responded to as a continuation of the Armenian Genocide.
  • Immediate sanctions against Azerbaijan and a termination of the EU‘s strategic partnership with them.
  • A legitimate peacekeeping mission for Artsakh and safety ensured for all Armenian inhabitants.
  • Access for international observers to document war crimes and crimes against humanity.

It starts at Hermannplatz at 5.30pm.

On Saturday there is a rally, Fight Fortress Europe! Before FC St Pauli’s game against Hertha Berlin, they will be protesting together with Seebrücke Berlin against the GEAS reform and Fortress Europe. The rally begins at 5pm at Coubertinplatz in front of the Olympiastadion. The organisers want to use the opportunity to let people know about Europe’s inhumane asylum and migration politics. Seebrücke is our Campaign of the Week.

On Monday, it’s the next planning meeting of the Berlin LINKE Internationals. For the first half hour or so, there will be discussions on our political walking tours, the coming public meeting on the ongoing decolonialism in Africa, the upcoming Christmas party, and the main topics and speakers for next year’s Summer Camp. This will be followed by an exchange of opinions about how the international Left should react to Russia’s invasion of Ukraine and its political aftermath. The meeting will be held in Ferat Kocak’s office, Schierker Straße 26, and starts at 7pm. Everyone is welcome.

There are many more activities this week in Berlin, which are listed on our Events page. You can also see a shorter, but more detailed list of events which we are directly involved in here.

In News from Berlin, Deutsche Wohnen & Co Enteignen announce a second referendum, cyclists protest the CDU’s attempt to cut down on bicycle lanes, tenants in Rigaer Straße fight gentrification, and mayor Kai Wegner plans a fence around Görlitzer Park.

In News from Germany, AfD fail to win a mayorship – but the vote is close, and the Ifo Business Climate index reports that the German economy is stagnating.

Read all about it in this week’s News from Berlin and Germany.

This week’s Video of the Week is the new Crowdfunding Video for Deutsche Wohnen & Co Enteignen. Real estate companies continue to make big profits with rising rents. However, the Berlin government is not working on the implementation of the expropriation referendum, for which 59.1% of Berliners voted. Therefore, we now have to write the law for the socialisation of big real estate companies ourselves and bring it to implementation through a second, legally binding legislative referendum (“Gesetzesvolksentscheid”). Together with your support, we will take back the city! You can donate to the crowdfunding campaign here.

You are also encouraged to join Right2The City, DWE’s working group for non-Germans. Right2TheCity meets on alternate Wednesday evenings at Nansenstraße 2, and is contactable by Instagram or by mailing right2thecity@dwenteignen.de. For more information, follow this linktree link.

You can follow us on the following social media:

If you would like to contribute any articles or have any questions or criticisms about our work, please contact us at team@theleftberlin.com. And please do encourage your friends to subscribe to this Newsletter.

Keep on fighting,

The Left Berlin Editorial Board